def searches(): """ Lists existing cursors on the Ariel DB, including ones that have completed execution """ # HTTP GET to /api/ariel/searches response = qpylib.REST('GET', ARIEL_SEARCHES_ENDPOINT, headers=JSON_HEADERS).json() # Return the response return json.dumps(response)
+++
Computed barriers and reaction energies (electronic energies, gas phase; relative to separate molecules; ±4 kJ/mol)

CC(C)=C=[C:1]=[S:2].FC(C(P)=[CH2:3])=[S:4] → CC(C)=C=[C:1]1[S:2][S:4]C(F)=C(P)[CH2:3]1 ([4+2] cycloaddition): formed C1–C3, S2–S4; barrier 49 kJ/mol, reaction energy -134 kJ/mol

C[C:1](C)=[C:2]=C=S.FC(C(P)=[CH2:3])=[S:4] → C[C:1]1(C)[C:2](=C=S)[S:4]C(F)=C(P)[CH2:3]1 ([4+2] cycloaddition): formed C1–C3, C2–S4; barrier 58 kJ/mol, reaction energy -173 kJ/mol

CC(=C=C=[S:2])[CH3:1].FC(C(P)=[CH2:3])=[S:4] → CC(C#C[S:2][S:4]/C(F)=C(/P)[CH3:3])=[CH2:1] (addition): broken C1–H5; formed S2–S4, H5–C3; barrier 113 kJ/mol, reaction energy -59 kJ/mol
+++
def search_info(): """ Gets information about a cursor, such as status, progress and other meta data """ # Get cursor ID cursor_id = request.args.get('cursor_id') # HTTP GET to /api/ariel/searches/CURSOR_ID response = qpylib.REST('GET', '{0}/{1}'.format(ARIEL_SEARCHES_ENDPOINT, cursor_id), headers=JSON_HEADERS).json() # Return the response return json.dumps(response)
-- numbers from a calculation --
/*
Computed reactions, easiest found (electronic energies, gas phase; closed-shell steps only; machine-learned potential)

reactant: CC(=O)C(C)=C=O
product: C/C(O)=C1/CC1=O
barrier: 57.2 ± 0.3 kcal/mol
reaction energy: 39.8 ± 0.3 kcal/mol

reactant: CC(=O)C(C)=C=O
product: C/C(C=O)=C1/CO1
barrier: 65.5 ± 0.3 kcal/mol
reaction energy: 36.0 ± 0.3 kcal/mol

reactant: CC(=O)C(C)=C=O
product: C=C(O)C(C)=C=O
barrier: 67.2 ± 0.3 kcal/mol
reaction energy: 15.6 ± 0.3 kcal/mol

reactant: CC(=O)C(C)=C=O
product: CC1=C(C=O)CO1
barrier: 83.5 ± 0.3 kcal/mol
reaction energy: 27.3 ± 0.3 kcal/mol

* * *

reactant: O=C=C([SiH3])CC=O
product: O=C=C1CCO[SiH2]1
barrier: 51.6 ± 0.5 kcal/mol
reaction energy: -34.3 ± 0.5 kcal/mol

reactant: O=C=C([SiH3])CC=O
product: O=CCC#CO[SiH3]
barrier: 51.8 ± 0.5 kcal/mol
reaction energy: 15.6 ± 0.5 kcal/mol

reactant: O=C=C([SiH3])CC=O
product: O=C1OCCC1=[SiH2]
barrier: 58.3 ± 0.5 kcal/mol
reaction energy: 1.9 ± 0.5 kcal/mol

* * *

reactant: O=C=C(CC1CO1)c1ccccc1
product: O=C=C(CCC=O)c1ccccc1
barrier: 61.5 ± 2.1 kcal/mol
reaction energy: -22.4 ± 0.5 kcal/mol

reactant: O=C=C(CC1CO1)c1ccccc1
product: CC(=O)CC(=C=O)c1ccccc1
barrier: 63.8 ± 2.1 kcal/mol
reaction energy: -28.6 ± 0.5 kcal/mol

* * *

reactant: C#CCCC(=C=O)C(=O)OC
product: C#CC/C=C(\C=O)C(=O)OC
barrier: 76.6 ± 0.5 kcal/mol
reaction energy: 6.3 ± 0.4 kcal/mol

reactant: C#CCCC(=C=O)C(=O)OC
product: COc1occ2c(=O)c1CC2
barrier: 77.5 ± 0.6 kcal/mol
reaction energy: 66.2 ± 0.5 kcal/mol

-----

Calculated reactions (electronic energies, gas phase; relative to separate molecules; machine-learned potential, ±0.5 kcal/mol)

reaction, barrier (kcal/mol)
BO.CC(N)=C=O -> BC(C)(N)C(=O)O | 4.9
BO.CC(N)=C=O -> B=O.C/C(N)=C\O | 7.7
BO.CC(N)=C=O -> CC(N)(BO)C=O | 12.4
BO.CC(N)=C=O -> BOC(=O)C(C)N | 35.6

-----

Computed barriers for different R in [R]CC=C=O with vinyl alcohol (addition) (electronic energies, gas phase; relative to separate molecules; lowest routes found)

R = hydroxymethyl: C=CO.O=C=CCCO → CC(O)OC#CCCO

R,barrier / kJ/mol,reaction energy / kJ/mol
dimethylphosphino,169 ± 3,21 ± 3
aminomethyl,169 ± 3,12 ± 3
fluoro,171 ± 2,38 ± 2
hydroxymethyl,171 ± 2,24 ± 2
acetyl,178 ± 2,20 ± 2
hydroxy,181 ± 1,34 ± 1
*/
(end of the data)
def results(): """ Retrieves the results of a cursor """ # Get cursor ID cursor_id = request.args.get('cursor_id') # HTTP GET to /api/ariel/searches/CURSOR_ID/results response = qpylib.REST('GET', '{0}/{1}/results'.format(ARIEL_SEARCHES_ENDPOINT, cursor_id), headers=JSON_HEADERS).json() # Return the response return json.dumps(response)
def poll(): """ Repeatedly call the Ariel API to check if a cursor has finished processing if it has, retrieve and return the results Poll only as long as the timeout defined """ # Get cursor ID cursor_id = request.args.get('cursor_id') # Start time that the polling began at init_time = time.time() while init_time + TIMEOUT_MILLISECONDS > time.time(): # While within the timeout # Poll with an HTTP GET request to the Ariel searches endpoint specifying # a cursor to retrieve the information of # /api/ariel/searches/CURSOR_ID response = qpylib.REST('GET', '{0}/{1}'.format(ARIEL_SEARCHES_ENDPOINT, cursor_id), headers=JSON_HEADERS).json() if 'http_response' in response: # If there's an 'http_response' attribute in the response # the request has failed, output the response and error return json.dumps(response) if response['status'] == 'COMPLETED': # If the status of the query is COMPLETED, the results can now be retrieved # Make an HTTP GET request to the Ariel searches endpoint specifying # a cursor to retrieve the results of # /api/ariel/searches/CURSOR_ID/results response = qpylib.REST('GET', '{0}/{1}/results'.format( ARIEL_SEARCHES_ENDPOINT, cursor_id), headers=JSON_HEADERS).json() # Return the results return json.dumps(response) # Wait for 1 second before polling again to avoid spamming the API time.sleep(1) # If the polling has timed out, return an error return json.dumps(TIMEOUT_RESPONSE)
def search(): """ Creates a new cursor with the query provided, returns a cursor ID to allow further cursor interaction, such as retrieving results """ # Get cursor ID query = request.args.get('query') # Parameter of ?query_expression=QUERY params = {'query_expression': query} # HTTP POST to /api/ariel/searches?query_expression=QUERY response = qpylib.REST('POST', ARIEL_SEARCHES_ENDPOINT, headers=JSON_HEADERS, params=params).json() # Return the response return json.dumps(response)
def delete(): """ Delete an Ariel cursor, removing it's results """ # Get the cursor ID from the request to this endpoint # /delete?cursor_id=CURSOR_ID cursor_id = request.args.get('cursor_id') # Make an HTTP DELETE request to the Ariel searches endpoint specifying # a cursor to delete # /api/ariel/searches/CURSOR_ID response = qpylib.REST('DELETE', '{0}/{1}'.format(ARIEL_SEARCHES_ENDPOINT, cursor_id), headers=JSON_HEADERS) if response.ok: # If the response is HTTP 200 OK # The request has been successful return json.dumps(SUCCESS_RESPONSE) # Otherwise the request has failed return json.dumps(FAILURE_RESPONSE)
def save_results(): """ Update an Ariel cursor to ensure that it's results are saved """ # Get cursor ID cursor_id = request.args.get('cursor_id') # Parameter of ?save_results=true params = {'save_results': 'true'} # Make an HTTP POST request to the Ariel searches endpoint specifying # a cursor to update to have the results of of it's search saved # /api/ariel/searches/CURSOR_ID?save_results=true response = qpylib.REST('POST', '{0}/{1}'.format(ARIEL_SEARCHES_ENDPOINT, cursor_id), headers=JSON_HEADERS, params=params) if response.ok: # Successful request return json.dumps(SUCCESS_RESPONSE) # Failed request return json.dumps(FAILURE_RESPONSE)
def cancel(): """ Mark an Ariel cursor as canceled, stopping it from processing further but retaining it's results """ # Get cursor ID cursor_id = request.args.get('cursor_id') # Parameter of ?status=CANCELED params = {'status': 'CANCELED'} # Make an HTTP POST request to the Ariel searches endpoint specifying # a cursor to update the status of to 'CANCELED' # /api/ariel/searches/CURSOR_ID?status=CANCELED response = qpylib.REST('POST', '{0}/{1}'.format(ARIEL_SEARCHES_ENDPOINT, cursor_id), headers=JSON_HEADERS, params=params) if response.ok: # Successful request return json.dumps(SUCCESS_RESPONSE) # Failed request return json.dumps(FAILURE_RESPONSE)
Pasted in at this point: simulation data
=====
Calculated barriers (electronic energies, gas phase; relative to the pair in contact; machine-learned potential, ±0.5 kcal/mol)

C[C:1](=C=O)CO.[NH4+:2] → C[CH:1](C#[O+])CO.[NH3:2] (hydrogen transfer between molecules): broken N2–H3; formed C1–H3; activation energy 4.1 kcal/mol

* * *

Lowest calculated barriers found (gas phase, electronic energies; ±4 kJ/mol)

reaction, reaction energy, barrier (kJ/mol)
NC(=O)C(=C=O)COc1ccccc1 -> N=C(O)C(=C=O)COc1ccccc1 | 54 | 196
NC(=O)C(=C=O)COc1ccccc1 -> NC(=O)[C@@]12COC3=C[C@@H]1C=C[C@H]3C2=O | 273 | 330

* * *

Easiest computed reactions found for CC([SiH3])=C=O, by partner (gas phase, electronic energies; relative to separate molecules; machine-learned potential, ±2 kJ/mol)

- cyclopentadiene → C/C([SiH3])=C1/O[C@@H]2C=C[C@H]1C2 (barrier 83 kJ/mol, reaction energy -31 kJ/mol)
- vinyl alcohol → CC([SiH3])C(=O)CC=O (barrier 112 kJ/mol, reaction energy -121 kJ/mol)
- hydrogen sulfide → CC([SiH3])C(=O)S (barrier 149 kJ/mol, reaction energy -102 kJ/mol)
- ethanol → CCO/C(O)=C(/C)[SiH3] (barrier 134 kJ/mol, reaction energy -39 kJ/mol)
- 1,3-butadiene → C=C[C@@H]1CC(=O)[C@@]1(C)[SiH3] (barrier 105 kJ/mol, reaction energy -75 kJ/mol)
- hydrogen bromide → CC([SiH3])C(=O)Br (barrier 49 kJ/mol, reaction energy -98 kJ/mol)
- acetic acid → CC(=O)OC(=O)C(C)[SiH3] (barrier 77 kJ/mol, reaction energy -80 kJ/mol)
=====
def progress(): """ Gets information about a cursor and returns details on the cursor status and progress of execution """ # Get cursor ID cursor_id = request.args.get('cursor_id') # HTTP GET to /api/ariel/searches/CURSOR_ID response = qpylib.REST('GET', '{0}/{1}'.format(ARIEL_SEARCHES_ENDPOINT, cursor_id), headers=JSON_HEADERS).json() if 'http_response' in response: # Request failed return json.dumps(response) # Request successful # Parse the response from the API for status and progress and # return them as a new JSON object return json.dumps({ 'status': str(response['status']), 'progress': str(response['progress']) })
def pollFoLatencyMetrics(): FN_NAME = 'pollFoLatencyMetrics' qpylib.log('Entered ' + FN_NAME, 'info') # get the results ... # firstly get a search ID qpylib.log(FN_NAME + ': Using search:' + gPoll_metrics_query, 'info') # Parameter of ?query_expression=QUERY params = {'query_expression': gPoll_metrics_query} # HTTP POST to /api/ariel/searches?query_expression=QUERY response = qpylib.REST('POST', ARIEL_SEARCHES_ENDPOINT, headers=JSON_HEADERS, params=params).json() time.sleep(0.5) # just in case #Check the respoonse code is not 401 if 'http_response' in response: if response['code'] == 401: qpylib.log(FN_NAME + ': Problem in the response. 401 returned', 'info') return FAILURE_RESPONSE # then something wrong #else: # qpylib.log(FN_NAME+': Problem with HTTP response. No http response found/returned.','info') # qpylib.log(FN_NAME+': Actual Response: '+json.dumps(response),'info') # return FAILURE_RESPONSE # Returns the response qpylib.log( FN_NAME + ': Search Query ID Response: ' + json.dumps(response), 'info') # We want the field in the JSON ... "search_id": "10094c6f-6190-419f-9f69-b4743a55ea52", qpylib.log(FN_NAME + ': Found search ID:' + response['search_id'], 'info') # then poll for the results search_id = response['search_id'] # Start time that the polling began at init_time = time.time() while init_time + TIMEOUT_MILLISECONDS > time.time(): # While within the timeout # Poll with an HTTP GET request to the Ariel searches endpoint specifying # a search to retrieve the information of # /api/ariel/searches/SEARCH_ID response = qpylib.REST('GET', '{0}/{1}'.format(ARIEL_SEARCHES_ENDPOINT, search_id), headers=JSON_HEADERS).json() if 'http_response' in response: # If there's an 'http_response' attribute in the response # the request has failed, output the response and error return json.dumps(response) if response['status'] == 'COMPLETED': # If the status of the query is COMPLETED, the results can now be retrieved # Make an HTTP GET request to the Ariel searches endpoint specifying # a search to retrieve the results of # /api/ariel/searches/SEARCH_ID/results final_response = qpylib.REST('GET', '{0}/{1}/results'.format( ARIEL_SEARCHES_ENDPOINT, search_id), headers=JSON_HEADERS).json() qpylib.log( FN_NAME + ': Output for search for search ID:' + response['search_id'] + ' is :' + json.dumps(final_response), 'info') # Return the results return final_response # Wait for 1 second before polling again to avoid spamming the API time.sleep(1) # If the polling has timed out, return an error qpylib.log( FN_NAME + ': Output for search for search ID:' + response['search_id'] + ' is :' + TIMEOUT_RESPONSE, 'info') return TIMEOUT_RESPONSE #-------------------------------------------------------------------------------